You gain a life for the Kingdom
I am sitting at a table in a beautiful place: Shalom Valley. Literally a place of peace. Around me are dozens of teenagers and children. For the past few days, I have been helping at a camp, together with a team of Dutch people. We tried to make contact, which wasn't so easy since I don't speak Khmer and they barely speak English. The participants have virtually nothing. They walk around in their fake brand clothing or fake soccer jerseys. For these participants, a healthy meal every night, a sa...
February 7, 2023Why your BBQ should be at least 60cm
Years ago I read an article by John Piper. I think it had this title: "Use your home as a weapon for the gospel" - and the idea was relatively simple. We (almost) all have a place where we live, a place we call “home". In our culture, this is often primarily a private place, 'our' place, individual - as in not a place for the collective. Of course, you can't completely juxtapose that, but John Piper's call was something like: "What would happen if we radically opened our homes to others?" What...
September 9, 2022For three years now, Tom has been meeting with the Rotterdam-based Gvencio
They have an age difference of 12 years, come from a totally different environment, but nevertheless have been going out with each other every week for years. Tom Evenblij (26) is Alongsider of Gvencio (14) from Rotterdam and enjoys sharing his faith with him. "I have really noticed that sometimes there are so few words involved, that someone's life changes just by you being there."The two already met on Friday evening, at a Bible club for young people. "A very busy, creative boy, who flies in a...
July 20, 20225 ideas for discipleship this summer ☀️ (and beyond)
Summer is coming - have you got your flip-flops ready? Maybe you are looking forward to sunny days at the beach or a backpacking trip to the mountains. Cool, because holidays are something we all need. More space to think, to be quiet, to meet others. To pray. Reflect and make new plans. What place do you give discipleship this summer (holiday)? And what role does it play in making your (holiday) plans? Five ideas to get you started....
July 20, 2022Discipleship in the margin
"Are you going to evangelise with me on Saturday?" More than 15 years ago I was asked this question, and to be honest I felt guilty about saying 'no'. After all, in my mind this was the big assignment. Come on Mart-Jan, sharing the good news of Jesus, that is the most beautiful thing there is, isn't it? And of course it is. I felt guilty mainly because I would be going against something that Jesus told us to do, and He was my Master, wasn't He? Isn't He in charge? Wasn't the great command in Mat...
July 15, 2022Qëllimi - një nga vlerat tona
Luka 4: 18- 19“Fryma e Zotit është mbi mua, sepse ai më vajosi për të ungjillizuar të varfërit; ai më dërgoi për të shëruar ata që e kanë zemrën të thyer, për të shpallur çlirimin e të burgosurve dhe kthimin e të parit të verbërve, për të çliruar përsëri të shtypurit, dhe për të predikuar vitin e pranueshëm të Zotit“.Zoti më ka zgjedhur mua. Prandaj Fryma e tij është me mua. Zoti më ka dërguar për t'u treguar njerëzve të varfër lajmin e mirë. Dhe p...
January 25, 2022Amy & Demy (testimonial)
CLASS MEMBERS - Read the story of Alongsider Amy and her "younger sister"!Amy was looking for Christians of her age with whom she could talk about her faith. She didn't find any in her area, but through the BEAM church services she ended up at an online (?) evening of Youth Alpha. She liked it so much that she decided to take the course, which gave her exactly what she was looking for.When the end of the Youth Alpha course was in sight, Amy heard about Alongsiders for the first time. If she want...
December 17, 2021Rianne & Maris (testimonial)
BIBLE - Meet Alongsider Rianne and her younger sister!Rianne and Maris know each other through the Overstag Sports Community in Lewenburg, Groningen. Every summer holiday they hold a sports week. During that week Maris came along with a friend to play football. At one point, Maris had to step aside; her ankle hurt. Rianne went over to chat with her and finally she was allowed to pray for her and her ankle. During that prayer Maris' ankle became completely pain-free! That is where the special bon...
December 17, 2021What does it bring me & What does it bring others?
Okay, you want to become a Alongsider, but why would you do that?I regularly get the question "what brings me?" or "what brings others?". I understand these questions. After all, in what you do, you want to be sure that you are contributing, that you are putting your energy into something good. That question stems entirely from something we call 'purpose' - we all want to live for something, right?Before we look at good reasons for becoming a Alongsider and take stock of what it brings us, it is...
December 17, 2021Ji i Urtë - Fuqizimi është një nga vlerat tona
“Kur ne bëjmë diçka për ata që janë në nevojë të cilën ata kanë aftësi ta bëjnë vetë për veten, ne i shfuqizojmë ata” - Robert Lupton...
December 1, 2021Pronësia - Një nga vlerat tona
Dhe të njëmbëdhjetë dishepujt shkuan në Galile, në malin ku i kishte thirrur Jezusi. Dhe kur e panë Atë, e adhuruan, por disa dyshuan. Dhe Jezusi iu afrua atyre dhe u foli atyre duke thënë: “Mua më është dhënë çdo pushtet në qiell dhe në tokë. Shkoni, pra, dhe bëni dishepuj nga të gjitha kombet, duke i pagëzuar në emër të Atit dhe të Birit dhe të Frymës së Shenjtë, duke i mësuar të zbatojnë gjithçka që ju kam urdhëruar. Dhe ja, unë jam me ju gjithmonë, der...
December 1, 2021Përkatësia - një nga vlerat tona
Romakëve 12:5 ... Kështu edhe ne, megjithëse jemi shumë, jemi një trup në Krishtin, dhe secili prej nesh është gjymtyrë e tjetrit. Në të njëjtën mënyrë, ne së bashku formojmë një trup, sepse të gjithë i përkasim Krishtit. Por ne të gjithë kemi funksionin tonë....
December 1, 2021Mjeshtëria - një nga vlerat tona
1 Korintasve 11:1 Jini imituesit e mi, siç jam unë imitues i Krishtit. Jetoni si unë sepse unë jetoj si Krishti....
December 1, 2021Jini të Urtë - Tërësisht - një nga parimet tona
Lëvizja Bashkudhëtarët dëshiron të shohë fëmijët e pambrojtur të restauruar dhe të transformuar nga ana sociale, emocionale, mendore, fizike dhe frymërore kështu që ata të jetojnë si qënie humane të plota. Ky transformim dhe restaurim do të prekë marrëdhëniet brenda familjeve dhe vendin ku ata jetojnë ashtu si dhe sistemet dhe strukturat rreth atyre marrëdhënieve. Çdo lëvizje dishepullizimi që merret me restaurimin duhet t’i kushtojë vëmendje konflikteve midis prin...
December 1, 2021Jini të Urtë - Të shkallëzuara - një nga vlerat tona
Vizioni i Bashkudhëtarëve është të shohin lëvizjet e Bashkudhëtarëve të rriten rreth botës, duke filluar me pak grupe në çdo shtet, dhe duke u rritur në qindra ose madje mijëra bashkudhëtarë që zgjedhin të ndjekin Jezusin duke ecur me dashuri krahas fëmijëve të pambrojtur. Një lëvizje e tillë nuk mund të bëhet sepse drejtohet nga marrëdhëniet. Por duke trajnuar partnerët vendas për t’u mobilizuar në një mënyrë ndërvepruese, lëvizja është e shkallëzua...
December 1, 2021Jini të URTË - Frymëzues - një nga vlerat tona
Është e rëndësishme që Bashkudhëtarët të motivohen nga dashuria dhe të frymëzohen (literalisht: të mbushur me Frymën e Shenjtë) më tepër sesa nga paraja ose premtimi i shpërblimeve ose turpi, faji apo detyrimi. Për këtë arsye ne nuk i paguajmë ose mbështesim në mënyrë direkte ose indirekte dishepujt/ bashkudhëtarët. Jetimët dhe fëmijet e pambrojtur/të varfër kanë tepër nevojë për dashuri dhe dashuria e pakushtëzuar nuk mund të blihet, shitet apo prodhohet por ...
December 1, 2021Commitment 5 - I want to grow in discipleship
You are still young. But make sure that everyone takes you seriously. Be an example to other believers by what you say and by how you live. Be an example by your love and your faith, and by living the way God wants you to.Let no one despise you because of your youth, but be an example to the believers in word, in walk, in love, in spirit, in faith and in purity.1 Timothy 4:12A good student wants to be like his teacher. And a good slave will be like his master. I am your teacher and your master.I...
August 25, 2021Commitment 4 - I protect my younger brother or sister
... to never use violence against my younger brother/sister and I promise to protect him/her from violence. ... to protect my younger brother/sister from sexual abuse and promise to report any abuse immediately. Offering protection requires taking care of and standing up for the person you are responsible for. You stand up for your younger brother/sister when they are in trouble. And also you warn them of anything that could be hurtful or damaging. This commitment requires you to prote...
August 25, 2021Commitment 3 - I encourage my younger brother or sister
The aim of all my work is to give you courage. I want you to be united by your love for one another. For only in this way can you understand everything and truly come to know Christ. He is the secret that God has revealed. With him you will find all wisdom and knowledge....that their hearts may be encouraged, joined together in love, and come to the full riches of the full assurance of understanding, to know the mystery of God, and of the Father, and of Christ, in whom are hidden all the treasur...
August 25, 2021Commitment 2 - I invest in my younger brother or sister
I give you a new rule: Love one another. You must love one another as I have loved you. Then everyone will see that you are my disciples. A new commandment I give to you, that you love one another; just as I have loved you, you must also love one another. By this all will see that you are My disciples: if you have love among yourselves. John 13:34-35 Love one another as brothers and sisters love one another. Always show that you have respect for the other. Love one another with brotherly love. G...
August 25, 2021Commitment 1 - I want to follow Jesus
Jesus said to all people, 'If you want to be my follower, don't think about yourself anymore. On the contrary, you must be prepared to give up your life every day. And you must go with me.' Jesus said to all: 'If anyone wants to come after Me, he must deny himself, take up his cross daily and follow Me.'Luke 9:23...
August 25, 2021Purpose - one of our values
Luke 4:18-19The Spirit of the Lord is upon Me, because He has anointed Me; He has sent Me to preach the Gospel to the poor, to heal the brokenhearted, to preach liberty to captives and sight to the blind, to send the downtrodden to freedom, to preach the year of the Lord's good pleasure.God has chosen me. Therefore His Spirit is with me. God has sent me to tell poor people the good news. And to tell prisoners that they are free again. To tell the blind that they will see again. And to help peopl...
August 25, 2021Ownership - one of our values
Matthew 28: 16-20And the eleven disciples went into Galilee, to the mountain where Jesus had summoned them. And when they saw Him, they worshiped Him, but some doubted. And Jesus came to them and spoke to them, saying, 'All power in heaven and on earth has been given to me. Go therefore and make disciples of all nations, baptising them in the name of the Father and of the Son and of the Holy Spirit, teaching them to observe all that I have commanded you. And lo, I am with you always, even to the...
August 25, 2021Mastery - one of our values
1 Corinthians 11:1, Be imitators of me, as I am imitators of Christ.Live like me! For I live like Christ....
August 25, 2021Belonging - one of our values
Romans 12:5 ... And so we, though many, are one body in Christ, yet every one of us is a member of another.In the same way, we together form one body, for we all belong to Christ. But we all have our own function....
August 25, 2021 Posts 1-25 of 34 | Page next

**Exercise**
One line further down contains "barrier 176". Quote it in full.

**Given**
/*
Computed reactions, easiest found (gas phase, no zero-point energy; relative to separate molecules; products apart, ions in contact; closed-shell steps only)

From C/C(CN)=C(\C)NO
- CC(=N)/C(C)=C/N.O: ΔE = -157 ± 2 kJ/mol   barrier 174 ± 9 kJ/mol  (loss of water)

* * *

From [SiH3]C1C=CN1
- N=C/C=C/[SiH3]: ΔE = -92 ± 2 kJ/mol   barrier 122 ± 2 kJ/mol  (ring opening)
- [SiH3]C1C=[NH+][CH-]1: ΔE = 110 ± 1 kJ/mol   barrier 129 ± 1 kJ/mol  ([1,2] shift of a group)
- [SiH3]C1=[NH+][CH-]C1: ΔE = 108 ± 1 kJ/mol   barrier 197 ± 1 kJ/mol  ([1,2] hydrogen shift)
- [SiH2-]C1C=C[NH2+]1: ΔE = 186 ± 1 kJ/mol   barrier 224 ± 2 kJ/mol  ([1,3] hydrogen shift)
- [SiH2-]C1CC=[NH+]1: ΔE = 166 ± 1 kJ/mol   barrier 229 ± 1 kJ/mol  ([1,3] hydrogen shift)
- [SiH3]N1C=CC1: ΔE = -54 ± 1 kJ/mol   barrier 248 ± 1 kJ/mol
- C1N[C@H]2[SiH2][C@@H]12: ΔE = 45 ± 1 kJ/mol   barrier 257 ± 1 kJ/mol

* * *

From CC=C=C(N)C(CO)SC
- C/C=C\C(N)=C\SC.C=O: ΔE = 11 ± 3 kJ/mol   barrier 117 ± 3 kJ/mol  (loss of formaldehyde)

* * *

From O=[N+]([O-])C1C=C[S+]=C1/C=C/CCl
- ClC/C=C/c1cccs1.O=[N+]=O: ΔE = 37 ± 4 kJ/mol   barrier 41 ± 4 kJ/mol  (dissociation)

* * *

From C=C1O[C@H](C)[C@H]1S
- C[C@H]1O[C@]2(C)S[C@H]12: ΔE = 7 ± 2 kJ/mol   barrier 168 ± 2 kJ/mol
- C=C=CS.CC=O: ΔE = 102 ± 2 kJ/mol   barrier 271 ± 2 kJ/mol  (retro-[2+2] cycloaddition)
- C=C(C=S)OCC: ΔE = -1 ± 2 kJ/mol   barrier 306 ± 2 kJ/mol

* * *

From C=C[C@]1(C)C[C@@H]1N
- C/C=C(\C)CC=N: ΔE = -56 ± 2 kJ/mol   barrier 192 ± 2 kJ/mol
- C=CC(C)(C)C=N: ΔE = -49 ± 2 kJ/mol   barrier 357 ± 2 kJ/mol

* * *

From CCC(CC)N(C)C=N
- C/C=C/CC.C/N=C/N: ΔE = 79 ± 3 kJ/mol   barrier 231 ± 3 kJ/mol
- C#N.CCC(CC)NC: ΔE = 78 ± 3 kJ/mol   barrier 277 ± 3 kJ/mol  (loss of hydrogen cyanide)
- CCCC(C)N(C)C=N: ΔE = 8 ± 3 kJ/mol   barrier 447 ± 3 kJ/mol

* * *

From C=C1CCCN(C=O)C1
- C=CN(C=O)CC(=C)C: ΔE = 64 ± 3 kJ/mol   barrier 270 ± 3 kJ/mol
- C=C1CCC/N=C/OC1: ΔE = 155 ± 3 kJ/mol   barrier 292 ± 3 kJ/mol  ([3,3] sigmatropic shift)
- C=C(C)CC/C=N\C=O: ΔE = 92 ± 3 kJ/mol   barrier 325 ± 3 kJ/mol
- OC1CC2=CCCN1C2: ΔE = 177 ± 3 kJ/mol   barrier 343 ± 3 kJ/mol
- C=CCC(=C)C/N=C/O: ΔE = 120 ± 3 kJ/mol   barrier 352 ± 3 kJ/mol

* * *

From C=NC(Cl)/C(C)=C/C=O
- C=NC(Cl)C(=C)/C=C\O: ΔE = 40 ± 3 kJ/mol   barrier 148 ± 3 kJ/mol  ([1,5] hydrogen shift)
- C=C1[C@@H](C=O)CN[C@H]1Cl: ΔE = -57 ± 3 kJ/mol   barrier 247 ± 3 kJ/mol
- C[C@H]1C(Cl)=NC[C@H]1C=O: ΔE = -82 ± 3 kJ/mol   barrier 285 ± 3 kJ/mol

* * *

From CC#CC.ONC/N=C/F
- C=C=C(C)C(F)NCNO: ΔE = -70 ± 3 kJ/mol   barrier 142 ± 3 kJ/mol  (addition)
- C/C=C(\C)C(F)/N=C/NO: ΔE = -168 ± 3 kJ/mol   barrier 147 ± 3 kJ/mol  (addition)

* * *

From CC[SiH2]CC(C)(Br)CCN
- CC[SiH2]C/C(C)=C\C[NH3+].[Br-]: ΔE = 29 ± 3 kJ/mol   barrier 169 ± 3 kJ/mol  (loss of bromide)
- Br.CC[SiH2]/C=C(\C)CCN: ΔE = 85 ± 3 kJ/mol   barrier 173 ± 3 kJ/mol  (loss of hydrogen bromide)
- Br.CC[SiH2]/C=C(/C)CCN: ΔE = 88 ± 3 kJ/mol   barrier 176 ± 3 kJ/mol  (loss of hydrogen bromide)

* * *

From C=C(N)BOC.OC1NO1
- C=C(N)B(N)OC.O=CO: ΔE = -410 ± 3 kJ/mol   barrier 116 ± 3 kJ/mol
*/

**Solution**
- Br.CC[SiH2]/C=C(/C)CCN: ΔE = 88 ± 3 kJ/mol   barrier 176 ± 3 kJ/mol  (loss of hydrogen bromide)